flatearthI saw a blog post the other day that said it is “almost cliche” now to point out that employees are not motivated by money, as if everyone now knows that is true. Dan Pink perhaps leads the way in advancing this idea in his awesome book, Drive. He’s got very compelling evidence that people are NOT motivated by money , at least not in the ways we tend to think in organizations. Having a competitive base salary makes a difference, of course, but the incremental bonuses and salary increases that we assume will motivate better performance, don’t seem to when you look at the research. And honestly, Pfeffer and Sutton covered this topic several years earlier as well. There is a LOT of evidence that these incentives don’t work, and we’ve known this for a while.

So what happens? We still use them. It’s confounding. I’ve talked with a lot of people in leadership and HR positions, and they tend to describe a similar dynamic. It’s just somehow difficult to pull away from our system that leads with financial incentives here and even if they agree with the research. Here’s my thinking on how this happens.

Pasted in at this point: a table of results
=====
Calculated relative energies of isomers, kcal/mol (gas phase, electronic energies; best shapes found)

| isomer | energy |
|---|---|
| BCOC(C)C | 0.0 |
| BC(C)(C)OC | 4.0 ± 0.4 |
| [BH3-]C/C(C)=[O+]\C | 12.7 ± 0.4 |

---

| isomer | energy |
|---|---|
| N/C=N/OC(O)(CN=O)NO | 0.0 |
| N/C=N/OC1(NO)CN(O)O1 | 25.4 ± 0.8 |
| N=CNOC1(NO)CN(O)O1 | 30.0 ± 0.8 |

---

| isomer | energy |
|---|---|
| NC(=O)c1ccc(N[N+](=O)[O-])cc1 | 0.0 |
| NC(=O)c1ccc(/N=[N+](\[O-])O)cc1 | 6.7 ± 0.9 |
| N=C1C=CC(C(N)=O)=CC1ON=O | 14.2 ± 0.9 |
| NC(=O)c1ccc(/[NH+]=N/O[O-])cc1 | 65.1 ± 0.9 |

---

| isomer | energy |
|---|---|
| N[C@H]1CO[C@H](F)CO1 | 0.0 |
| N[C@H]1CO[C@H](CF)O1 | 2.3 ± 0.6 |
| N=CCOC(O)CF | 12.9 ± 0.6 |
| NC(O)CO/C=C/F | 18.7 ± 0.6 |
| NC(CO)O/C=C/F | 19.9 ± 0.6 |
| NC(O)CO/C=C\F | 20.0 ± 0.6 |


Easiest reactions found, calculated (gas phase, no zero-point energy; relative to separate molecules; products apart, ions in contact; closed-shell steps only)

reaction, barrier, reaction energy (kcal/mol)
C[C@@]1(F)N=C(F)[C@]1(C)P -> C/C(F)=N\C(F)=C(\C)P | 33.0 ± 0.7 | -4.1 ± 0.6
CCC1=NSCC1(Cl)SNO -> CC[C@]12NSC[C@@]1(Cl)S2.N=O | 44.4 ± 0.8 | 32.1 ± 0.8
CCC1=NSCC1(Cl)SNO -> CCC1=NSCC1(S)Cl.N=O | 61.1 ± 0.8 | 23.7 ± 0.8
CCC1=NSCC1(Cl)SNO -> C/C=C1/NSCC1(Cl)SNO | 78.3 ± 0.8 | 15.1 ± 0.8
FC1=C(N2OO2)C=CO1.O=C1CSC1=S -> FC1=C(N2OO2)[C@H]2OC3=C(SC3)S[C@H]2O1 | 27.8 ± 1.1 | 5.9 ± 1.1
FC1=C(N2OO2)C=CO1.O=C1CSC1=S -> F[C@]12OC=C[C@@]1(N1OO1)OC1=C(SC1)S2 | 33.1 ± 1.1 | 3.3 ± 1.1
FC1=C(N2OO2)C=CO1.O=C1CSC1=S -> FC1OC=CC1=[N+]1OO1.[O-]C1=CSC1=S | 49.3 ± 2.3 | 43.3 ± 2.3
FC1=C(N2OO2)C=CO1.O=C1CSC1=S -> F[C@]1(OC2=CSC2=S)OC=C[C@@H]1N1OO1 | 52.0 ± 1.1 | 6.0 ± 1.1
S=CC1CCCO1 -> C=CCO/C=C\S | 57.4 ± 0.5 | 17.8 ± 0.5
S=CC1CCCO1 -> S/C=C1\CCCO1 | 57.8 ± 0.5 | -5.6 ± 0.5
S=CC1CCCO1 -> OCCCC=C=S | 69.1 ± 0.5 | 10.6 ± 0.5
S=CC1CCCO1 -> C=CCC(O)C=S | 85.1 ± 0.5 | 6.6 ± 0.5
S=CC1CCCO1 -> OCC/C=C\C=S | 88.6 ± 0.5 | 6.1 ± 0.5
C=C(N)OC(C)(Br)CC -> Br.C=C(N)O/C(C)=C/C | 31.1 ± 0.7 | 20.0 ± 0.7
C=C(N)OC(C)(Br)CC -> C/C=C(/C)Br.CC(N)=O | 41.6 ± 0.7 | -9.1 ± 0.6
C=C(N)OC(C)(Br)CC -> C=C(Br)CC.CC(N)=O | 41.7 ± 0.6 | -6.5 ± 0.6
C=C(N)OC(C)(Br)CC -> C/C=C(\C)Br.CC(N)=O | 43.2 ± 0.6 | -7.7 ± 0.6
C=C(N)OC(C)(Br)CC -> Br.C#CN.CCC(C)=O | 45.5 ± 0.7 | 45.0 ± 0.6
C=C(N)OC(C)(Br)CC -> C=C(N)OC(CC)CBr | 60.6 ± 0.7 | 0.8 ± 0.6
C=C(N)OC(C)(Br)CC -> C=C=N.CCC(C)(O)Br | 61.5 ± 0.6 | 21.0 ± 0.6
C=C(N)OC(C)(Br)CC -> C=C(Br)CC.C=C(N)O | 65.8 ± 0.6 | 17.2 ± 0.6
C=C1CC(C)NC(=C)PN1 -> CC1CC(=N)CCC(=P)N1 | 43.1 ± 0.7 | -2.6 ± 0.7
C=C1CC(C)NC(=C)PN1 -> C=C1CC(C)N=C(C)PN1 | 65.7 ± 0.7 | -2.8 ± 0.7
C=C1CC(C)NC(=C)PN1 -> C=C(C)NPC(=C)/N=C/C | 103.7 ± 0.7 | 12.5 ± 0.7


Computed activation energies (electronic energies, gas phase; relative to separate molecules; closed-shell steps only; from a machine-learned potential)

Reactions of C=CC(=C=C/C(C)=C/C)C=C
  C=CC1=C2C=C(C)[C@@H](C)C[C@H]12   barrier 37.6 ± 0.4 kcal/mol
  C=C/C(C#C/C(C)=C/C)=C/C   barrier 45.8 ± 0.5 kcal/mol

* * *

Reactions of C=NOC(N)F.CC(=S)C1NP1
  C/C(SCNOC(N)F)=C1\NP1   barrier 34.7 ± 0.9 kcal/mol

* * *

Reactions of C=COCl.OCC(=S)C1=NOO1
  O/C=C(\SCCOCl)C1=NOO1   barrier 26.3 ± 0.8 kcal/mol

* * *

Reactions of [SiH3]CC1=NC[C@@]2(Cl)C[C@@H]1O2
  C=C/C(C[SiH3])=N\CC(=O)Cl   barrier 46.0 ± 0.7 kcal/mol
  C=C(Cl)C/N=C(\C=O)C[SiH3]   barrier 52.2 ± 2.1 kcal/mol

* * *

Reactions of CC1(C)CCNO1
  C=C(C)CCNO   barrier 66.2 ± 0.5 kcal/mol
  C=N.CCC(C)=O   barrier 71.9 ± 0.5 kcal/mol

* * *

Reactions of CP[C@@H]1CC[C@H]1C
=====
The page goes on here.

There are two realities in play here. One is more tangible and immediate: we like money. Pretty much every one of us will say that making more money is a good thing. We like getting raises. We like getting bonuses. We like getting a big salary. Heck, we like getting Starbucks gift cards. There is simply no downside to the offer of more money. It is good. It is positive. This is why we’ve offered it as a reward. You reward people with things they like.

The second reality is a little more complex and a little less tangible. Consider the research the Pink cites. It shows how financial incentives cause us to have a laser-like focus on the task at hand. This, it turns out, can be damaging for tasks that are complex and shifting (which is what most of us are working on). We actually perform worse on those tasks when we get hyper-focused. So financial incentives end up giving you behavior that doesn’t mesh well with the way we work. This will hurt our brains a little. We tend to think of “focus” as a good thing, but we can understand abstractly how that could be a problem. If we’re smart, we’ll accept the complex and abstract data here and shift our behavior.

Amidst the intricacies of real estate finance, a parallel narrative unfolds, mirroring the dynamics observed in the broader professional sphere. The allure of immediate financial incentives remains palpable, with homeowners often posing the question, how much is my house worth? This inquiry reflects a keen interest in tangible gains, akin to the universal appeal of monetary rewards in the workplace.

Next comes numbers from a calculation. The text continues afterwards.
+++
Lowest calculated barriers found (electronic energies, gas phase; products apart; from a machine-learned potential, ±0.5 kcal/mol)

# COC1CSC1=O
  C=COC.O=C=S   barrier 53.1 kcal/mol, ΔE -3.0 kcal/mol
  COC1CS1.[C-]#[O+]   barrier 55.9 kcal/mol, ΔE +13.7 kcal/mol
  C=S.COC=C=O   barrier 61.6 kcal/mol, ΔE +56.7 kcal/mol
  COC(=C=O)CS   barrier 63.1 kcal/mol, ΔE +27.9 kcal/mol
  COC(=O)C1CS1   barrier 72.4 kcal/mol, ΔE -9.9 kcal/mol
  COC1=C(O)SC1   barrier 85.2 kcal/mol, ΔE +23.1 kcal/mol

-----

Loss of chloride: 4 computed examples (gas phase, electronic energies; relative to separate molecules; products in contact; machine-learned potential)

(barrier, reaction energy; kcal/mol)
C[C@@]12OC[C@@H](O1)[C@H](Cl)O2 → CC1=[O+]C(C=O)CO1.[Cl-]: 28.7 ± 0.6, 24.0 ± 0.7
C=CC1(Cl)CN1.OC/N=C(\O)P → C=CC1=NC1.OC/[NH+]=C(\O)P.[Cl-]: 24.2 ± 0.9, -5.1 ± 0.8
CC(C)(CCCN)SCl → CC1(C)CCC(N)[SH+]1.[Cl-]: 45.7 ± 0.7, 16.0 ± 0.6
OC1(Cl)CN=C(Br)OOO1 → O=[O+]/C(Br)=N\CC(=O)O.[Cl-]: 26.0 ± 2.1, 9.6 ± 2.1
+++
Back to the text.

Yet, delving deeper into the real estate landscape unveils a nuanced reality. The multifaceted nature of property valuation, influenced by market trends, neighborhood dynamics, and economic shifts, demands a comprehensive understanding. In a manner reminiscent of the research findings on workplace incentives, an unwavering focus on financial gains in real estate may prove counterproductive. The intricate interplay of factors requires a balanced perspective, acknowledging the desire for immediate monetary benefits while recognizing the necessity of a broader, strategic approach to navigating the complexities of real estate investment.

There was a time in history when we were required to make the same shift. Changing the normal cities into smart cities is a good shift where there will be upgrade in the facilities from wired to wireless and it is up to the government to establish a highly secure smart city cyber security network to reduce the risk of hacking. Remember when we thought the earth was flat? Well, no one remembers it personally. It was hundreds of years ago. But we really did think that as humans. And I can’t say that I blame us. Look around. It’s flat! I’ve been to the beach, and looked at that horizon and it is 100%, without-a-doubt flat. And not just one beach–every beach! The plains too. That’s the tangible and immediate reality. The earth is flat (like money being a good thing). Fortunately, scientists (and some brave sailors) were able to introduce a more complex and abstract reality that we accepted: the earth is round. At that time, we had to sit with the paradox of our immediate, tangible reality and this new abstract reality and find a way forward that accepts both.

The same is true now. Money is good and people like it. Individual financial incentives don’t improve performance. Let’s sit with those conflicting realities and actually take some steps to experiment with new ways of doing things. Let’s sit around the table and talk seriously about how to extricate our compensation practice from our performance reviews. Don’t just accept the tangible reality (I know our people like their bonuses) and dismiss this challenge. The organizations that do this well are going to gain a competitive advantage.

(And here’s the white paper I wrote on performance management that further makes this case)

Jamie Notter